4.1.1 Data Gathering and Dataset Creation
As proposed in the previous chapter, a sheet of A4 size which bore printed Twi characters with spaces provided to enable the writers to write the various corresponding characters in their own writing styles was presented as shown in Figure 2; and these writers mounted to three-hundred. Since, there are forty-four (44) characters thus both capital letters and small letters a total of 13200 characters were obtained. These 300 sheets were scanned in a grayscale format for onward processing. Various characters were then cropped out of each scanned paper to obtain images in a jpeg format for further processing. After successfully cropping out all the images, a software tool called Light Image Resizer v6.0.6.0 was used to resize all the images into a uniform size of 32 x 32 pixels. Other effects were applied to enhance these images before training. The colors of each image were inverted, added auto-enhancement and also adjusted the brightness of the image to a 100 percent.
After a successful effect on the image, this is the outcome of sampled images as shown is Figure 3.
This was done to generate a dataset to be ready for the neural network. Then the entire dataset was split into two (2) major folders, thus training and testing. All letters of the same caliber were placed in a particular folder, for example, all cropped handwritten image characters containing capital “A” were put into a common folder and this was the same for all other characters. This gave a total of 44 folders, hence giving us a total of 44 classes (thus, 22 upper case letters and 22 lower case classes). Now, each subfolder in the training folder contained two hundred and forty (240) images as well as each subfolder in the testing folder contained sixty (60) images. This made the training and testing folders to bear a total of ten thousand, five hundred and sixty (10,560) images and two thousand, six hundred and forty (2,640) images respectively. From here, the dataset is ready to undergo training and testing. The characters in the training dataset are different from that in the testing and this is done to help analyze the training percentages of trained images and tested images. The aids to see if neural can rightfully find similarities in classified folders based on percentages in accuracies and losses to make good predictions. Note, the higher the percentage in accuracy of the training and testing datasets the better the predictions.
4.2 System Simulation
During the implementation session the following tools were installed onto the machine to compute the model and the programming language used is the python to carry the operation. These are:
i. Anaconda Integrated Development Environment: this contains packages like the jupyter notebook which serves as a platform for training of datasets.
ii. Jupyter Notebook: this package contains lots of libraries for performing deep learning model implementation of which we made use of the Tensorflow, Numpy, PIL (Python Image Library) and OpenCV2 libraries.
Step 1: Importing the tensorflow libraries as shown in Figure 4.
Step 2: Creating CNN’s architecture
The neural network contained the following parameters as shown in Figure 5, it harbored three (3) convolutional layers:
____________
Partners for N#C/C=C/c1ccncc1: lowest calculated barriers found (gas phase, electronic energies; relative to separate molecules; closed-shell steps only; ±0.04 eV)

hydrazine: N#CCC(NN)c1ccncc1, barrier 1.80 eV, ΔE -0.85 eV
hydroxylamine: N#CCC(ON)c1ccncc1, barrier 2.12 eV, ΔE -0.65 eV
cyclopentadiene: N#C/C=C/C1=C[C@H]2[C@@H]3C=C[C@@H](C3)N2C=C1, barrier 1.53 eV, ΔE +0.33 eV
methylborane: CBC(C#N)Cc1ccncc1, barrier 0.00 eV, ΔE -1.44 eV
hydrogen bromide: N=C(Br)/C=C/c1ccncc1, barrier 1.31 eV, ΔE -0.32 eV
ammonia: N#CCC(N)c1ccncc1, barrier 1.94 eV, ΔE -0.62 eV
ozone: N#C[C@H]1OOO[C@@H]1c1ccncc1, barrier 0.25 eV, ΔE -2.01 eV
formonitrile oxide: C(=C\c1ncno1)/c1ccncc1, barrier 0.60 eV, ΔE -2.40 eV
silane: N#C/C=C/C1=CCN=CC1[SiH3], barrier 1.80 eV, ΔE -0.04 eV
____________
Back to the page.
First Convolutional Layer: the initial convolutional layer of 32 neurons and an image’s input shape of size 32x32 pixels and a 5x5 kernel for the feature extraction. It utilized the ReLU as its activation function and used the max-pooling layer of 2x2 and the results of this was transmitted unto the second convolutional layer.
Second Convolutional Layer: it has a layer of 64 neurons and a kernel size of 3x3, which also applied the ReLU activation function and the maximum-pooling layer of 2x2. The computational results of this were then sent to the third convolutional layer.
Third Convolutional layer: this also has 128 neurons, and a kernel of size 3x3 and still maintained the ReLU activation function and used a max-pooling layer of 2x2. Then the convolutional results are then sent to the fully-connected layer 1.
Fully-Connected Layer 1: the network flattened the output into a one-dimensional array and used a dense layer of 128 and also applied the ReLU activation function.
Fully-Connected Layer 2: this layer maintained the fully-dense layer of 128 neurons, and the ReLU activation function with a dropout 0.5.
Fully-Connected Layer 3: this is the final year for the prediction of the various characters which bore dense layer of 44 neurons due the 44 classes we generated from our dataset and it is a rule that the final dense layer size must match the number of classes in a multi-categorical problem. This layer used the softmax activation function for the prediction.
Step 3: Compile the CNN model
After defining the model and stacking the layers, there is a need to configure it. During the compilation step, it is necessary to perform this configuration process. Before training, the model must be built, with the loss function, optimizers, and prediction metrics defined. CNN's architecture used the Adam optimizer, the loss argument used the categorical cross entropy and the metrics used to measure the accuracy, since we are interested in the accuracy levels of both training and testing datasets during training.
Step 4: Compile the CNN model
Step 5: Training dataset and testing dataset performances
The Figure 8 shows the accuracies and losses for both datasets, the first two (2) columns indicate the losses (loss) and accuracies (accuracy) for the training dataset respectively and the last two (2) shows the losses (val_loss) and accuracies (val_accuracy) for the testing dataset respectively with just 15 epochs. The CNN model achieved an average of 88.15% for the training and obtained 79.31% for the testing. This shows that our model is doing well with predictions due to high percentages for both training and testing datasets.
Step 6: Saving the Model
The trained model and its performance is saved for further testing of new characters. These characters were not a part of the trained and tested datasets. So, a json file was created to harbor the saved model as shown in the Figure 9.
Step 7: Creating a graphical user interface to draw a character for prediction
The Figure 10 shows a code for creating an interface that serves as a platform to draw any preferred letter to test the CNN model to see if it can rightfully predict new hand drawn characters which are not a part of neither the trained dataset nor the tested dataset. Setting the parameters for the interface and calling the paint interface to allow drawing of the characters.
Figure 11 shows a hand drawn letters in Twi, ready to be learned by the CNN model to predict the letters respectively. This figure shows the target size of the drawn image which is a jpeg format and it’s being saved into a folder called “Singleprediction” and then the model will pick the image saved, analyze it based on learnt or trained patterns and then predicts the character.
Figure 12 shows a successful prediction of the ɔ and Ɛ letters respectively.
4.3 Discussion of Results
The convolutional neural network architecture achieved an average accuracy of 88.15% on a dataset with few gray-scaled images, which is 13,200. These images were of size 32 by 32, height and width respectively. The network architecture harbored three (3) convo-layers for feature extraction alongside with the ReLU activation function and three (3) fully-connected layers in which one of them is a flatten layer and final fully connected layer had a softmax activation function for prediction. As shown in figure 8 there was a steady increment from one epoch to the other with just 15 epochs during training. The training accuracies and validation accuracies have a close gap in each step of the training periods. In two separate datasets, tested the accuracy of the proposed model (see Figure 5, the neural network used to classify Twi handwritten letters). To classify the Twi handwritten numbers, 80 percent of the 13,200 data points were used for training and 20 percent for testing. It took into account the rate of learning, quantity of hidden neurons, and a batch size of 32 when training the convolutional neural network with three (3) convolutional layers for the tests and three (3) fully connected layers. The results showed that raising the network scale increased the efficiency of the convolutional neural network, but there was one big drawback: over-fitting due to the prolonged training period and large gaps between training and testing accuracies. On the other hand, by adjusting the batch size, it is feasible to achieve the model's ideal state. When the batch size was raised to a specific amount, such as 50, the model cannot be trained due to the rule of thumb. Moreover, the batch size was determined by the amount of memory available. The impact of batch size is depicted in Figure 7. To prevent the problems highlighted above, the trained model was fine-tuned to produce this good outcome.
4.3.1 Model Summary
Each layer in traditional neural networks is made up of a group of neurons. The input to these networks is transformed through a series of hidden layers coupled to previous and subsequent layers by neurons. It was chosen to apply the CNN on the proposed Asante Twi dataset because of its notable and increased performance feature. Below is the model’s summary:
The CNN model was given input images with a size of 32x32 pixels each from the Twi dataset. The model's 1st layer was a 2D convolutional layer with a 5x5 kernel size. Pixels of every input image is used by this convo-layer. A 28x28 feature map was used to implant the result of this layer. To create a feature vector, this feature map was integrated with geometrical features. Every output of the convolutional layer was activated using a rectified linear unit as an activation function. ReLU was chosen because of its capacity to solve the gradient vanishing problem. For stimulation, the ReLU utilizes the intrinsic threshold invariant, which is analogous to the brain of human’s routine. The output results of the initial convo-layer were sent to the maximum-pooling layer bearing a stride of 2 for nonlinear down-sampling. A 14x14 feature vectors were then embedded onto the 2nd convo-layer as a result of this layer's output. On the input, a 3x3 mask of the kernel was applied. This layer's output was routed back into a max-pooling layer for non-linear down-sampling with a stride of 2. The output results of this layer were 6x6 pixels, which was sent into the third 2D convolutional layer. Flattening was used to create a 1D feature vector from the output of these layers. After the convo-layer and maximum-pooling layer, the flattened layer was required to utilize a fully-linked layer. The two completely connected (dense) layers are employed towards the end of the model. With a dense of 44, the final fully-connected layer utilizes a softmax activation function to classify output based on the distribution of probabilities for each class. The Adam optimizer is utilized to optimize adaptive learning as shown in figure 6. The Adam optimizer was chosen for our model because it scales the learning rate with square gradients. During this implementation, the optimizer's default value was used to produce the best results. Various layers, learning rates, optimizers, and datasets of size 32 × 32 were examined throughout the experimentation phase. The finest outcomes, however, were attained using the model provided in Table 1. With fewer parameters, the model performed better, computation and resource usage were minimal.